☿ Mercury Research ☿

I'm involved in three projects working with Mercury data. One of them is just getting started (so stay tuned to 2018), another is part of a geologic mapping effort of a roughly 4% region of the surface of the planet, and the other is based around the citizen science efforts of Mercury Mappers through CosmoQuest.

Please note that you can contact me for any of the papers if you do not have access to them.

-- numbers from a calculation --
/*
Lowest calculated barriers found (electronic energies, gas phase; products apart; machine-learned potential)

**C=C(Br)[C@H]1S[C@@H](S)C=C[C@@H]1N**
  C=C(Br)C1[SH+]C([S-])C=CC1N   barrier 42.4 ± 0.8 kcal/mol   reaction energy 39.6 ± 0.8 kcal/mol
  C=C(Br)C1SC=CC=C1N.S   barrier 52.5 ± 0.8 kcal/mol   reaction energy 8.0 ± 0.8 kcal/mol
  C/C(Br)=C/SC(S)/C=C\C=N   barrier 52.9 ± 0.8 kcal/mol   reaction energy 11.9 ± 0.8 kcal/mol
  C[C@]1(Br)[C@H]2S[C@@H](S)C=C[C@]21N   barrier 75.0 ± 2.1 kcal/mol   reaction energy 6.5 ± 0.8 kcal/mol
  C=C(Br)[C@H]1S[C@@H](S)C[C@@H]2N[C@@H]21   barrier 80.9 ± 0.8 kcal/mol   reaction energy 11.0 ± 0.8 kcal/mol
*/

Current Research: Investigating Rembrandt Basin | CosmoQuest's Mercury Mappers

Investigating the Structure and History Rembrandt Basin


Brian Hynek - Grant PI

'''
Computed activation energies (gas phase, no zero-point energy; machine-learned potential, ±3 kJ/mol)

CCC1=C=CSN(CN)C1=O

| product | barrier (kJ/mol) |
|---|---|
| C=NSC=C=C(CC)C(N)=O | 150 |
| CCC1=C=CSN=C1OCN | 174 |
| CCC#CC=S.NCN=C=O | 176 |
'''
-- end --

This is a NASA PGG-funded investigation into the structure and history of Rembrandt basin on Mercury, one of the oldest large features that should allow us to understand more of the broader history of the planet itself. There are many components to this investigation: Geologic mapping, crater mapping, spectrascopic analysis, and thrust-fault analysis.

My work is to first create the initial basemaps of the region - required for all other analysis - and then to do the impact crater studies. Creating the basemaps is not trivial because of uncertainties in the spacecraft position and pointing, meaning that I had to create an expansive control network, matching over 500,000 points across the nearly 3000 images that cover the region in order to properly render the mosaic.

My second contribution is to craters. I identified and measured almost 50,000 impact craters over the basin and surrounding region and now am working to classify them as secondary and primary impacts to increase their utility in understanding the geologic history.

____________
Calculated reaction path (gas phase, no zero-point energy; ±0.4 kcal/mol)

C/C(=C\C1C=CC1)CO → C=C/C=C/C=C(\C)CO (ring opening)

Start (Å)
C -0.700 0.356 -2.193
C 0.249 -0.309 -1.240
C 0.238 -0.180 0.091
C -0.693 0.637 0.919
C -0.038 1.518 1.973
C -0.577 0.862 3.009
C -1.327 -0.123 2.141
C 1.257 -1.188 -1.936
O 2.219 -1.794 -1.099
H -1.301 -0.391 -2.714
H -1.375 1.048 -1.700
H -0.148 0.907 -2.956
H 0.971 -0.746 0.658
H -1.438 1.153 0.315
H 0.632 2.362 1.887
H -0.513 0.986 4.080
H -2.414 -0.072 2.191
H -1.011 -1.163 2.221
H 0.736 -2.008 -2.431
H 1.743 -0.604 -2.726
H 2.753 -1.098 -0.712

Saddle point (Å), 28.4 kcal/mol above the start
C -0.872 -0.142 -1.919
C 0.425 -0.389 -1.210
C 0.696 0.041 0.035
C -0.195 0.827 0.870
C 0.114 1.173 2.236
C -1.065 1.024 2.904
C -1.869 0.209 2.040
C 1.410 -1.207 -1.998
O 2.697 -1.311 -1.428
H -1.229 -1.064 -2.384
H -1.645 0.216 -1.245
H -0.746 0.589 -2.721
H 1.632 -0.272 0.486
H -0.911 1.464 0.373
H 1.098 1.423 2.614
H -1.380 1.469 3.839
H -2.940 0.356 1.923
H -1.527 -0.794 1.829
H 1.041 -2.230 -2.090
H 1.464 -0.802 -3.016
H 3.063 -0.426 -1.365

Product (Å), -13.9 kcal/mol from the start
C -0.482 -0.326 -2.251
C 0.719 -0.391 -1.357
C 0.728 -0.115 -0.042
C -0.408 0.308 0.751
C -0.324 0.574 2.068
C -1.456 0.961 2.908
C -2.723 0.582 2.707
C 1.968 -0.832 -2.074
O 3.153 -0.798 -1.309
H -0.674 -1.305 -2.696
H -1.380 -0.010 -1.731
H -0.307 0.367 -3.077
H 1.663 -0.239 0.490
H -1.369 0.423 0.265
H 0.648 0.519 2.548
H -1.230 1.592 3.760
H -3.518 0.927 3.351
H -2.988 -0.092 1.903
H 1.849 -1.869 -2.394
H 2.076 -0.234 -2.987
H 3.317 0.112 -1.058

Changing bonds at start, saddle and product (Å; atoms numbered as listed): C4–C7 1.57, 2.13, 3.04
____________

Related Previous Abstracts:

Hynek, B.M., Robbins, S.J., Mueller, K., Gererpline, J., Osterloo, M.K., and R. Thomas.  (206).  Unlocking Mercury's Geological History with Detailed Mapping of Rembrandt Basin: Year 2PDF Icon. Planetary Mappers' Meeting, 17, #7023.

Gemperline, J.D., Hynek, B.M., and S.J. Robbins  (2016)  Initial Results from Buffered Crater Counting for Two Large Rupes on Mercury Indicate Possible Influence from Secondary CratersPDF Icon.  Lunar & Planet. Sci. Conf., 47, Abstract #2457.

Hynek, B.M., Robbins, S.J., Osterloo, M.K., Mueller, K., Gemperline, J., and R. Thomas.  (2016)  Unlocking Mercury's Geological History with Detailed Mapping of Rembrandt BasinPDF Icon.  Lunar & Planet. Sci. Conf., 47, Abstract #2312.

Hynek, B.M., Robbins, S.J., Osterloo, M.K., Mueller, K., and J. Gererpline.  (2015).  Unlocking Mercury's Geological History with Rembrandt Basin: Year 1PDF Icon. Planetary Mappers' Meeting, 16.

CosmoQuest Mercury Mappers


Pamela Gay - Project PI

This project was launched in mid-2013 and it was selected as a NASA Education Institute in 2015. The initial efforts for MercuryMappers were to generate a large, global catalog of smaller Mercury craters and specifically to study the question of secondary craters -- craters that form from the ejecta blocks launched when an extraplentary impactor hits to form a primary crater.

For some reason, the public doesn't seem to like Mercury, selecting any of the other bodies CosmoQuest has available to map surface features. As such, we are working to re-focus efforts towards studying secondary impact craters.

Related Previous Abstracts:

Gay, P.L., Lehan, C., Conti, A., Deustua, S., Mutchler, M., Wong, M., Higgins, J., Buie, M.W., Spencer, J., Robbins, S.J., Chapman, C.R., Hirshon, R., Lerner, T., and the Planet Investigators, Ice Hunters, and Mercury Zoo Teams.  (2011).  Exploring the Solar System: Ice Hunters, Mercury Zoo, and Planet Investigators PDF Icon. EPSC 6, #EPSC-DPS2011-1623.